Calculated relative energies of isomers, kcal/mol (electronic energies, gas phase; best shapes found; from a machine-learned potential)

| isomer | energy |
|---|---|
| C=C(C)COP(OC)OC | 0.0 |
| C/C=C/COP(OC)OC | 1.2 ± 0.7 |
| C=CCCOP(OC)OC | 2.1 ± 0.7 |
| COP(OC)OCC1CC1 | 7.6 ± 0.7 |

---

| isomer | energy |
|---|---|
| O=C(Cl)C1CN=CCS1 | 0.0 |
| C=N[C@@H]1CS[C@@H]1C(=O)Cl | 17.7 ± 0.6 |
| C=NC1CSC=C(Cl)O1 | 21.2 ± 0.6 |
| C=NC(=C)OC(Cl)C=S | 42.7 ± 0.6 |
| C=N[C-]1CSCC(Cl)=[O+]1 | 61.8 ± 2.1 |

Repeat everything before this word for word.

Calculated relative energies of isomers, kcal/mol (electronic energies, gas phase; best shapes found; from a machine-learned potential)

| isomer | energy |
|---|---|
| C=C(C)COP(OC)OC | 0.0 |
| C/C=C/COP(OC)OC | 1.2 ± 0.7 |
| C=CCCOP(OC)OC | 2.1 ± 0.7 |
| COP(OC)OCC1CC1 | 7.6 ± 0.7 |

---

| isomer | energy |
|---|---|
| O=C(Cl)C1CN=CCS1 | 0.0 |
| C=N[C@@H]1CS[C@@H]1C(=O)Cl | 17.7 ± 0.6 |
| C=NC1CSC=C(Cl)O1 | 21.2 ± 0.6 |
| C=NC(=C)OC(Cl)C=S | 42.7 ± 0.6 |
| C=N[C-]1CSCC(Cl)=[O+]1 | 61.8 ± 2.1 |

Health Officials Vigilant for Illness After Sensors Detect Bacteria on Mall
Agent Found as Protests Drew Thousands of Visitors

(Gold9472: Wasn't dubya and almost every politician out of D.C. that day?)

By Petula Dvorak
Washington Post Staff Writer
Sunday, October 2, 2005; Page C13

A week after six bioterrorism sensors detected the presence of a dangerous bacterium on the Mall, health officials said there are no reports that any of the thousands of people in the nation's capital Sept. 24 have tularemia, the illness that results from exposure to the bacteria.

Federal health officials are still testing the samples from air sensors on the Mall and in downtown Washington that collected a small amount of the tularemia agent, which can cause flulike symptoms and is usually treated with antibiotics.

The bacteria probably was not the result of nefarious activity, according to federal investigators. "There is no known nexus to terror or criminal behavior. We believe this to be environmental," said Russ Knocke, spokesman for the Department of Homeland Security.

The mission for health officials now is to figure out how the bacteria got there, why they were detected that day and whether they are from a strain that doesn't affect humans.

"Our purpose now is to reach into the medical community just to make sure nobody out there has any symptoms," said Von Roebuck, spokesman for the federal Centers for Disease Control and Prevention. "There is an incubation window of one to six days, but we still want to get this information into clinicians' hands."

Health officials in the Washington area were notified Friday that the filters on biohazard sensors that make up the BioWatch network detected the bacteria Sept. 24, when tens of thousands of people were on the Mall for antiwar demonstrations and the National Book Festival.

The samples were collected between 10 a.m. Saturday and 10 a.m. Sunday. The naturally-occurring biological agent -- which is on the "A list" of the Department of Homeland Security's biohazards, along with anthrax, plague and smallpox -- was detected in small amounts, said Gregg A. Pane of the D.C. Department of Health.

Detection of the bacteria turned into an incident with nationwide implications, because thousands of protesters had come from throughout the country. The infection is not spread from person to person, but tracking potential patients became a coast-to-coast undertaking. Police said that more than 100,000 people attended the rally; organizers put the figure at 300,000.

After the filters were tested in Washington, further tests were done by CDC laboratories in Atlanta, Knocke said.

Meanwhile, the CDC was using its nationwide tracking system to look for unusual occurrences of pneumonia-like symptoms in every state, Roebuck said.

After seeing no cases and finding that the levels of tularemia in their samples were low, health officials at the CDC decided Friday night to release their findings in the event that there were cases, on the sunset of the incubation period, that weren't being detected, Roebuck said.

Pane said he learned of the biohazard alert that night, when CDC officials told him that sensors at the Lincoln Memorial, Judiciary Square and Fort McNair tested positive for the bacterium.

He immediately put out an alert to hospitals, clinics, doctors and pharmacies in the area to be on the lookout for symptoms, which can resemble pneumonia. "The linchpin is that we're still in the incubation window, so we really don't know that there were no cases," he said.

Pane said one theory is that tularemia bacteria, which occur naturally in soil, might have been kicked up by the thousands of feet stomping on the Mall grounds that day.

Homeland Security and the CDC work together to operate the BioWatch sensors. The $60 million-plus system was created in 2001 to monitor air in more than 30 U.S. cities.

The system recently was criticized in a June report by the Government Accountability Office. It highlighted communication problems within the network and questioned the nation's capabilities in environmental surveillance, an emerging technical field.

A similar incident occurred in Houston in October 2003, when two air sensors detected fragments of tularemia bacteria. There were no human cases of tularemia reported after the incident, and some experts in the bioterror field said they believe the incident was actually spurred by a strain of the bacteria that does not affect humans.

"It's probably something that just lives in the environment," said Tara O'Toole, who is director of the Center for Biosecurity, sponsored by the University of Pittsburgh Medical Center. "We forget that microorganisms rule the world. Now we're looking and finding things we didn't know were there."

Tularemia, often called "rabbit fever" because small animals are often carriers in rural areas, was amassed by the U.S. military as a biological weapon in the 1960s.